The author hopes to point out that before the Westpulia system determined in 1648, before the international relations based on equality, sovereignty, and clear territorial and borders, the longer human historyThere is no such system.There have been countless wars between European nations, and overseas has opened up and has maintained a large number of colonies.This system and principles, although a major breakthrough in European history, and eventually changed the mode of getting along among different countries, it has not been able to prevent the colonial history of imperialism to weak countries in the following years.Essence


The tribute system is the core model of ancient Chinese international relations. The theoretical origin of the implementation must be traced back to the "world" view and section system in the Western Zhou Dynasty."The World" is the world's awareness of the world before entering the modern world system and an international law system established by equal sovereign countries.From the perspective of the rulers of the Zhou Dynasty, "the world" is the core of the King, culture, and authority of the Zhou Dynasty, and the basic architecture of dozens of vassal states that have been, the world was in the scope of the territory of the Chinese rule at that time and the imagination of the peripheral space outside the territory.From today's perspective, it only covers the Central Plains in northern China.However, the triple structure of geography and politics here: Wang Yu, Hou Guo, and Siyi basically represent the ancient Chinese from introverted, from near to low, from high to low, from familiar to strange, pushing layer by layer., Grade order worldview.Because the princes and the monarchs worshiped Zhou Tianzi, they tried to Zhou Wang (Tianzi), and the obligation to assist in combat operations, the prototype of the "tribute" and supporting the psychological mechanism of its existence had appeared more than 3,000 years ago.

Because there is always a stable core of civilization with the Central Plains as the geographical center and cultural highland, the ancient Chinese civilization and political territory continued to expand outward and contracted inward.Fei Zhengqing, a Sinologist in the United States, has clearly pointed out that the border of ancient China was uncertain and unstable.Ancient China had a protracted war with northern grassland nomadic peoples in the northern grassland. Even in the process, we could see that the war was not the only model for the interaction between the Central Plains and the interaction of the grassland nomads.

=====
Isomers by computed energy, kcal/mol (electronic energies, gas phase; best shapes found; ±0.6 kcal/mol)

CC(=O)OC(CCF)C(=O)O < C[C@@]1(O)OC(=O)[C@@H](CCF)O1 < CC(=O)OC(=O)C(O)CCF < CC(=O)OC(CCF)=C(O)O
0, 8, 14, 24

CO/C(C)=C(\C)C=N < C=CC(C)(C=N)OC < C=C1[C@@H](N)[C@@]1(C)OC
0, 8, 30

COCC(C)OC(C)=O ≈ COC(C)COC(C)=O < C=C(O)OC(C)COC
0, 0, 29

FC(=C=S)C#CCBr < FSC#CC#CCBr < C=C=C(Br)C#CSF < FSC=C=C=C=CBr < FC1=C(C#CCBr)S1
0, 12, 17, 20, 24

O=COCCCO < OC1OCCCO1 < O=CC(O)CCO
0, 6, 11

CC(=O)O[SiH2]CCS < C[C@@H]1O[SiH2][C@@H](CS)O1 ≈ CC(=O)OCCS[SiH3] < CC(=O)OC([SiH3])CS < CC(=O)SCC(O)[SiH3] < C[C@@]1(O)O[C@@H]([SiH3])CS1 < C=C(O)OC([SiH3])CS
0, 24, 24, 41, 46, 48, 71

C=C1CC[C@@H](O)[C@]1(C)N < C=C(CC)C(C)(N)C=O < C=CCCC(O)C(C)=N < C=C(CCC=O)C(C)N
0, 7, 8, 9

CC/C=C/CCC(N)=O < CCCC1CCC(=N)O1 < CC[C@H]1C(N)=CC[C@H]1O ≈ CC[C@@H]1C=CC[C@]1(N)O < CC[C@H]1OC(=N)[C@@H]1CC < CC/C=C(\N)CCC=O < CC[C@@H]1[C@H]2CC[C@]1(N)O2
0, 4, 10, 10, 17, 18, 24

C=C/C=C\C(=C)SCC < CCS/C(C)=C1\C=CC1 < C=CC=C=C(C)SCC < C=C(SCC)C1=CC1C
0, 7, 9, 30

CC1=CC=CP(C)C1 < CC1=CP(C)CC=C1 ≈ C=C1C=CCP(C)C1 < CC1(C)C=CC=PC1 < C[C@@H]1C=C[C@H]2CP2C1 < CP1C=C[C@@H]2C[C@@H]2C1 < C=C(C)/C=C\C=P/C < CC1C=CC=P(C)=C1 < CC1=CCC=P(C)=C1
0, 1, 1, 5, 7, 13, 24, 40, 41


Computed reactions and barriers (electronic energies, gas phase; relative to separate molecules; products apart, ions in contact; closed-shell steps only; from a machine-learned potential)

C[C:1]1=[CH:2]N(N)CC1[NH2:3]>>C[C@H:1]1[C@H]2CN(N)[C@@H:2]1[NH:3]2
broken N3-H4; formed C1-H4, C2-N3
barrier 2.99 ± 0.03 eV, ΔE +0.91 ± 0.03 eV

C[C:1]1=CN([NH2:2])CC1N>>C[C@@H:1]1C=[N+]([NH-:2])C[C@@H]1N
broken N2-H3; formed C1-H3
barrier 3.07 ± 0.02 eV, ΔE +0.51 ± 0.02 eV

CC1=[CH:1]N([NH2:2])CC1N>>CC1=[C-:1]N([NH3+:2])CC1N
broken C1-H3; formed N2-H3
barrier 3.13 ± 0.02 eV, ΔE +2.96 ± 0.03 eV

C[C:1]1=C[N:2](N)[CH2:3][CH:4]1N>>C[CH:1](/C=[N:2]/N)[C:4](N)=[CH2:3]
broken N2-C3, C4-H5; formed C1-H5
barrier 3.16 ± 0.03 eV, ΔE +0.02 ± 0.02 eV

CC1=C[N:1](N)[CH2:2][CH:3]1[NH2:4]>>CC(/C=[N:1]/N)=[CH:3]/[CH2:2][NH2:4]
broken N1-C2, C3-N4; formed C2-N4
barrier 3.39 ± 0.02 eV, ΔE +0.15 ± 0.02 eV

B1C=CC(=[CH2:1])O1.BrC1(Br)[CH:3]([CH3:2])[S:4]1>>B1C=CC([CH3:1])=[O+]1.BrC(Br)([CH:3]=[CH2:2])[S-:4]
broken C2-H5, C3-S4; formed C1-H5
barrier 2.26 ± 0.09 eV, ΔE +1.54 ± 0.10 eV

CCP(C)C(C#C[CH2:2]O)=[O:1]>>CCP(C)C(=C=C=[CH:2]O)[OH:1]
broken C2-H3; formed O1-H3
barrier 2.53 ± 0.03 eV, ΔE +0.50 ± 0.03 eV

CCP(C)C(=O)[C:1]#[C:2]C[OH:3]>>CCP(C)C(=O)/[CH:1]=[C:2]1\C[O:3]1
broken O3-H4; formed C1-H4, C2-O3
barrier 3.51 ± 0.03 eV, ΔE -0.03 ± 0.03 eV

CCP(C)C(=O)C#[C:1][CH2:2][OH:3]>>CCP(C)C(=O)C#[CH:1].[CH2:2]=[O:3]
broken C1-C2, O3-H4; formed C1-H4
barrier 3.71 ± 0.03 eV, ΔE +0.92 ± 0.03 eV

CC[P:1](C)[C:2](=O)C#[C:3]C[OH:4]>>CC[PH:1]C.O=[C:2]=C=[C:3]1C[O:4]1
broken P1-C2, O4-H5; formed P1-H5, C3-O4
barrier 3.89 ± 0.03 eV, ΔE +1.72 ± 0.03 eV

C=[C:1]=C[C:2]1(C)CC[CH2:3][N:4]1C>>C=[CH:1]/C=[C:2](/C)CC/[CH:3]=[N:4]/C
broken C2-N4, C3-H5; formed C1-H5
barrier 1.55 ± 0.03 eV, ΔE -0.39 ± 0.03 eV

CN1CC[CH2:4][C:3]1(C)[CH:2]=C=[CH2:1]>>C([CH3:1])#[CH:2].CN1CC[CH:4]=[C:3]1C
broken C2-C3, C4-H5; formed C1-H5
barrier 2.62 ± 0.03 eV, ΔE +0.81 ± 0.03 eV

CN1CC[CH2:4]C1(C)[CH:3]=[C:2]=[CH2:1]>>CN1CC[C@H:4]([CH3:1])[C@]1(C)[C:3]#[CH:2]
broken C1-C2, C3-H5, C4-H6; formed C1-C4, C1-H6, C2-H5
barrier 4.51 ± 0.03 eV, ΔE -0.03 ± 0.03 eV

CN1CC(N)[CH2:1][C:2]1(C)[CH3:3]>>CN1CC(N)[CH:1]=[C:2]1C.[CH4:3]
broken C1-H4, C2-C3; formed C3-H4
=====

First of all, during the Warring States Period, the Great Wall, built by the northern border vassal states, and connected by Qin Shihuang, is essentially a defensive work equivalent to barriers.Second, the peace policy implemented by the early years of the Han Dynasty also reflected the efforts of peaceful efforts between the Central Plains dynasty as much as possible.Third, from Emperor Hanwu, the Han Empire with a broad territory and strong military strength began to accept tribute from the northwest and northern countries.

The Western Han Dynasty can establish a tribute system. First of all, the Han Empire as the world empire, with a vast territory, a huge population, strong military power, developed academic culture, noble international reputation, stable domestic political economy, and improvedsystem.From the Qin Dynasty to the Ming Dynasty, the direct managed population managed by the Central Plains dynasty has been stable between 20 million and 60 million, which is unmatched by any country in the surrounding area.The synthesis of these traits has made the Han Empire indeed far more than neighboring small countries in various development areas.These small nations seek to trigger a tribute, establish peace with the Han Empire, enjoy the convenience of transportation and personnel, and do not have to worry about being directly controlled and exploited by the Han Dynasty.Balance also meets their respective safety needs and economic benefits.It should be said that this is a natural way to get along with a natural, gentle, and friendly way between a naturally formed large country and small country.

In addition, even if Emperor Hanwu responded, he defeated several large -scale battles to defeat the Xiongnu Grassland Alliance that had long been invaded in northern China for a long time.Damaged self -reflection and external criticism.In Japan, the master of Chinese studies in Japan, in discussion of Chinese history, pointed out that the Western Han regime was higher than the prince of his own.

China's inland farming civilization is the economic foundation, with Confucianism as the core, and the traditional cultural spirit of Taoism and Buddhist thoughts.Treating a small country with a tribute to establish peace diplomatic relations does not seek economic plunder and imperialist territorial expansion of modern colonial rule.In addition, the items carried by the tribute to the tributary are closer to the common "gifts" in Oriental culture, and the nature of "gifts" is exchanged.In other words, as the party of the Han Dynasty, as a party who received tributes, it usually returned a gift in the name of reward, making this communication a mutually beneficial relationship in line with the ceremony system.

Multiple considerations in the Ming Dynasty tribute system

In the Ming Dynasty, the tribute system was the most typical. It has multiple considerations to establish the legitimacy of the Chinese dynasty regime, consolidate the international reputation of the Ming Empire, and ensure security.In the eyes of the Emperor of the Ming Dynasty, the non -Chinese regime, outside the territory of the direct jurisdiction, can highlight the highest status and absolute authority of "the Lord of the World".In 1403, after the Ming Chengzu Zhu Xi obtained the throne and consolidated power through a rebellion, he sent the envoys to North Korea and Siam in Chaogongguo, and confessed his throne and legal status.In the Ming Dynasty, the concept of "the world" continued to be used, but the scope has expanded from northern China in the Zhou Dynasty to a larger space, including the territory of the Ming Dynasty, the surrounding ethnic minorities, and the kingdoms of other sizes.After all, Zheng He's fleet has been sailing to Africa, and the Chinese already know that "the world" is very broad.

In this map of geography and international relations, the Ming Dynasty China must be recognized by the surrounding small countries as the center of civilization, regarding the emperor of the Ming Dynasty as the emperor in their nominal, and the Ming court was registered in the form of the kings of the kings, and the Ming Dynasty’s of the Ming Dynasty.Only the rule achieved the effect of "Siyi Bin suit" in symbolic sense, and achieved the highest legitimacy.The culture of Confucianism as the core of the Ming Dynasty also really showed great appeal.The cultural attraction including the Confucian value system, the imperial examination system, and the beauty of Chinese trials is actually very close to the soft power people today, or the soft power of the predecessor of the modern world.

The two emperors of Zhu Yuanzhang and Zhu Xi in the early Ming Dynasty were very confident in the culture of Chinese culture. They believed that Chinese culture perfectly inherited the ancient saint's way, and it was in line with the will of the world, and it was worthy of admiration.On the side of realistic politics, the emperor of the Ming Dynasty also hoped to fight for peace as much as possible for China as much as possible.

Due to the multiple considerations based on the legitimacy of the regime, cultural confidence, and national security, the tribute system of the Ming Empire is also completely different from modern colonialism and imperialism for the purpose of capturing resources and expansion.The loose international alliance centered on China.This alliance is maintained with a non -enriched ritual relationship.The tribute country can stop the tribute and terminate the relationship, and the internal affairs are not interfered by the Ming Dynasty.

The exchange of tribute products mentioned above and the generosity that the Ming government deliberately shows, that is, the so -called "thick and thin" principle.In terms of quantity and value, they exceed the tributes they have received.According to statistics from some scholars, in the later period of Zhu Xi, that is, in the end of Yongle, the Ming Dynasty had 60 tribute countries, and returning gifts even became a heavy burden on the state's finance; but on the other hand, obtaining these property and becoming some small countries came to the tribute to tributeThe motivation.

Obviously different from European colonialism

In Europe in the same period, the successive rising marine hegemony national Portugal, Spain, and the Netherlands. Because the country's volume and economic strength are far less than the Ming Empire, it is expanded to plunder and compete for economic resources, actively establish the stronghold, operates operations, operates, and operates.Trade is the fundamental purpose, and it is essentially "economic imperialism". It is completely different from the Ming Dynasty's focus on political prestige, cultural etiquette, and border security.

First, as far as the acquisition method is concerned, the colonies are based on force occupation;The Dingchao Gong Kingdom is a country that is not requisited.Second, as far as the method of ruling is concerned, the tribute system only requires the tribute to the country to recognize the supreme status of the Chinese emperor, adopt the year number of the Chinese emperor, and accept the seal given by the Chinese dynasty. Based on its own situation, the countries of the Chinese dynasty are to the Chinese rulers according to their own conditions.Turnive tribute and maintain bilateral trade based on tribute.The approach of European colonial countries is to send direct rule to the colonial governor, plunder colonial resources naked, or make the colonial economy develop unscrupulous according to the demands of the princes of the clan, forming an economic attachment relationship to the prince country.Commercial activities of monopoly colonies.

Third, as far as the suspension of the relationship between the two parties is concerned, the number of Chinese tribute countries in China reached its peak during the period of Zhu Xi, because the later emperors such as Renzong, Xuanzong, and Yingzong reducing gifts to reward gifts, or they no longer encourage tribute, or maybe tribute, or maybe, or or not to encourage the tribute, or orSome tributes felt that the journey was too far away, the journey was too hard and gradually abandoned, and the number of Chaogong Guo gradually decreased.However, this process is not accompanied by strong resistance, and even some tributes have become an equal relationship with the Chinese dynasty after leaving the tribute relationship.The Philippines and the relationship between the tribute, register, and vassal established by the government in the early Ming Dynasty in the early Ming Dynasty were different from the colonial government established in Spain and the United States in the Philippines that caused a strong nationalist rebound in the Philippines.In 1882, France signed the French Hue Treaty through aggression and forcibly signed the French Yue Hue Treaty, and forcibly terminated the relationship between the Treaty of China and Vietnam, which was not constrained by the treaty, and was also a process of colonialism to replace the tribute system.European colonies such as Latin American countries, including the United States colonized by British, must be independent through unremitting armed struggle to obtain independence.

The relationship between Chaogong is of course not perfect.The prerequisite for trade and travel in the Ming and Qing dynasties as a tribute to trade and travel stipulates that non -North Korean citizens shall not engage in trade activities with China, and citizens cannot access China.If you want to establish a trade relationship, you must first accept the Confucian etiquette as the core and recognize the tribute system of the absolute political and moral authority of the Chinese emperor.The tribute trade of the Ming Dynasty was supervised by the government's city shipping department.All kinds of strict restrictions are indeed equal exchanges between sovereign countries pursued by the modern world and the principles of free trade.

Calculated reactions, lowest barriers found (gas phase, no zero-point energy; products apart; closed-shell steps only; machine-learned potential, ±0.7 kcal/mol)

**C[C@H](CBr)CO[C@@H](C)Cl**
→ Br.C=C(Cl)OCC(C)C: ΔE 23.1 kcal/mol; barrier 68.7 kcal/mol

---

**CC(=O)OC(CC#N)C(C)C**
→ CC(=O)O.CC(C)=CCC#N: ΔE 16.0 kcal/mol; barrier 56.4 kcal/mol
→ CC(=O)O.CC(C)/C=C/C#N: ΔE 15.6 kcal/mol; barrier 66.4 kcal/mol
→ CC(=O)O.CC(C)/C=C\C#N: ΔE 15.1 kcal/mol; barrier 67.7 kcal/mol
→ C=C(O)OC(CC#N)C(C)C: ΔE 30.1 kcal/mol; barrier 76.3 kcal/mol
→ C=C=O.CC(C)C(O)CC#N: ΔE 40.2 kcal/mol; barrier 78.9 kcal/mol
→ CC(=O)OC(C=C=N)C(C)C: ΔE 26.1 kcal/mol; barrier 94.7 kcal/mol
→ CC(=O)O[C@H]1CC(=N)C[C@@H]1C: ΔE 1.3 kcal/mol; barrier 96.5 kcal/mol

---

**CC(=O)OC(C)CCl**
→ C/C=C\Cl.CC(=O)O: ΔE 16.4 kcal/mol; barrier 52.4 kcal/mol
→ C=CCCl.CC(=O)O: ΔE 18.7 kcal/mol; barrier 52.4 kcal/mol
→ C/C=C/Cl.CC(=O)O: ΔE 16.9 kcal/mol; barrier 52.6 kcal/mol
→ CC(=O)OCC(C)Cl: ΔE 0.4 kcal/mol; barrier 62.1 kcal/mol
→ CC(=O)OC(C)(C)Cl: ΔE -0.7 kcal/mol; barrier 66.1 kcal/mol
→ C=C(C)OC(C)=O.Cl: ΔE 19.1 kcal/mol; barrier 66.4 kcal/mol
→ C=C(O)OC(C)CCl: ΔE 26.4 kcal/mol; barrier 74.0 kcal/mol

---

**CC(=O)OC(CCl)C(N)=O**
→ CC(=O)OC(CCl)C(=N)O: ΔE 12.7 kcal/mol; barrier 47.9 kcal/mol
→ CC1(O)OC(N)=C(CCl)O1: ΔE 32.2 kcal/mol; barrier 56.4 kcal/mol
→ CC(=O)O.NC(=O)/C=C/Cl: ΔE 15.4 kcal/mol; barrier 56.6 kcal/mol
→ C=C1O[C@H](CCl)[C@](N)(O)O1: ΔE 32.8 kcal/mol; barrier 57.4 kcal/mol
→ C[C@]1(O)OC(=N)[C@H](CCl)O1: ΔE 20.5 kcal/mol; barrier 59.1 kcal/mol
→ CC(=O)NC(=O)C(O)CCl: ΔE 7.7 kcal/mol; barrier 66.6 kcal/mol
→ C=C=O.NC(=O)C(O)CCl: ΔE 36.8 kcal/mol; barrier 68.8 kcal/mol
→ CC(=O)O/C(CCl)=C(\N)O: ΔE 25.4 kcal/mol; barrier 71.0 kcal/mol
→ CC(=O)OCCCl.N=C=O: ΔE 17.3 kcal/mol; barrier 89.3 kcal/mol
The piece goes on here.

Europeans clearly reject the Chinese -style tribute system

What the British wants to really solve through the Opium War is a series of deep issues involving Chinese and Western relations in addition to the smuggling drugs of opium: free trade, diplomatic equality, and the exemption of the British by Chinese criminal law.The intellectuals of the late Qing Dynasty spent a long time before realizing that modern Europeans are no longer a vassal state that looks up at Chinese culture and willing to surrender to the supreme authority of the Chinese emperor in the past.The unique political system, sovereign concept, legal system, and even different civilizations of the modern industrial system and weapon systems, pursue the diplomatic model of signing the contract between equal sovereignty countries, and the permanent diplomatic mission, and clearly reject the Chinese -style tribute systemEssence

For the late Qing Dynasty in the late Qing Dynasty, although the old -fashioned tribute relations had historically maintained the role of peace and security in the region, maintaining trade and diplomatic exchanges, it was too strict with the Chinese etiquette as the centered system.The negligence of the borders of the two countries clearly ignores the industry, and excessive restrictions are indeed not suitable for the independence, equality, openness, and free trade principles required by modern society, and it is not conducive to the Chinese people who know foreign culture more deeply.In addition, the tribute system is in the final analysis. It is a relationship between the government, and has no attention to the protection of civil exchanges and the protection of the rights of the diaspora.

However, the tribute system in China, as the cultural and psychological foundation of the tribute system from near, far, from the center to the edge, and continuously expands the diameter of the "world" view, and the Chinese emperor as the image of "the world of the world".After all, it is the unique geographical conditions, historical processes of China, and the national strength and volume far exceeding the national strength of neighboring countries. The result of interactive accumulation within thousands of years is also subject to the tolerance concept of the Confucian culture "Huai Rouyuan", which is unequal but unequal, butThe profound impact of reciprocal etiquette culture needs to be understood in the historical context.Compared with the harsh rule and plunder of modern colonialism, and the military conquest of imperialism, although the tribute system seems to be outdated, it is relatively rational and mild.There are high -level civilizations and strong military power and many small countries on the edge of their political order to get along peacefully.

In fact, the history of the modern diplomatic system led by China itself is that the imperialism has launched several wars against China, and the "inequality treaty" of more than 1,000 writings coerces China to force China to change the humiliation and humiliation.Pain history.The international political characteristics of the 19th century were the rise of the "national imperialism" referred to by the famous Chinese thinkers Liang Qichao and its world hegemony.The famous Chinese historian Tang Digang once pointed out: "The Qing government (the Qing government (1858 and 1860) signed the treaties in Tianjin and Beijing, which can be saidIn the city of the city, the strong is deliberately requested, and the weak person leaned down to listen to it -Sri Lanka is the actual passing of some historians in the West today to promote China to join the 'World Society' and join the "Treaty System '"

being strongly included in the modern international system

Obviously, Tang Degang did not agree with this process simply as the modernization process of positive positive integration of China into the world, because the "world" here is just a strong man, that is, the world dominated by imperialism, and China's joining process isThere is no process of equality and coercion as the weak.Tang Degang further pointed out that Britain joined a "most vicious" clause through the 1860 Beijing treaty, that is, the legalization of the opium trade, and eventually seized all economic privileges in China, turning China into India with sovereignty in a form of sovereignty.This returns to the aforementioned, Portugal, Spain, and the Netherlands, such as the old imperialist country earlier in Britain, are the "economic imperialism" issues that are profitable.Chen Xulu, a well -known modern historian in China, also pointed out that "foreigners deprived of squeezing squeezing through the treaty 'legally', controlling China, and driving Chinese society out of tracks and diverting deformation."

The author hopes to point out that before the Westpulia system determined in 1648, before the international relations of international relations based on equality, sovereignty, and a clear territory and border, there was no such thing as a more long human history.System.There have been countless wars between European nations, and they have pioneered overseas and have been maintaining a large number of colonies. The Westparia system itself is also the result of the "Thirty -Year War" in Europe.Although this system and principles, although a major breakthrough in European history and eventually changed the mode of getting along with different countries, it did not prevent the history of imperialism on weak countries in the following hundred years.

The well -known reformer and entrepreneur Zheng Guan should be signed after the signing of the Sino -Japanese Malaysia Treaty in 1895. In front of imperialist aggression, extortion compensation, and forced to cut the ground, he once enthusiastically introduced international law to Chinese readers ("" ""The principle of the Public Law of the Kingdom seems to be completely lost.In the previous 1884, Zheng Guan should visit Vietnam, Singapore and Bangkok as the manager of the Wan Ship Investment Bureau, hoping to use the past tribute relations to make China get Siam's aid in the War of Resistance in France.It can also be seen that the complex relationship between China's tribute relations and modern diplomacy and war.

The author is an associate professor at the Department of History of the Academy of Academy in the United States